Given:
Computed reactions, easiest found (gas phase, electronic energies; reactants and products apart; closed-shell steps only; from a machine-learned potential)

reactant: O=C=C=C(F)C(=O)CCCl
product: C=CC(=O)C(F)=C=C=O.Cl
barrier: 252 ± 3 kJ/mol
reaction energy: +75 ± 3 kJ/mol

reactant: O=C=C=C(F)C(=O)CCCl
product: O=C=C=C(F)/C(O)=C\CCl
barrier: 302 ± 3 kJ/mol
reaction energy: +31 ± 3 kJ/mol

reactant: O=C=C=C(F)C(=O)CCCl
product: O=C1C=C(F)C(=O)C1CCl
barrier: 438 ± 3 kJ/mol
reaction energy: -145 ± 3 kJ/mol

reactant: CSC[C@H](C)[C@H](N)CNO
product: CSC[C@H](C)[C@H](N)C=N.O
barrier: 258 ± 3 kJ/mol
reaction energy: -102 ± 3 kJ/mol

reactant: CSC[C@H](C)[C@H](N)CNO
product: CSC/C(C)=C/CNO.N
barrier: 294 ± 3 kJ/mol
reaction energy: +59 ± 3 kJ/mol

reactant: CSC[C@H](C)[C@H](N)CNO
product: C/C=C/SC.[NH3+][CH-]CNO
barrier: 337 ± 3 kJ/mol
reaction energy: +337 ± 3 kJ/mol

reactant: C#CCOC.NO
product: C=C(COC)ON
barrier: 196 ± 2 kJ/mol
reaction energy: -138 ± 2 kJ/mol

reactant: C#CCOC.NO
product: C#CCO.CON
barrier: 309 ± 2 kJ/mol
reaction energy: -1 ± 2 kJ/mol

reactant: C=CC=C.COC
product: C/C=C\CCOC
barrier: 221 ± 8 kJ/mol
reaction energy: -98 ± 1 kJ/mol

reactant: C=CC=C.COC
product: C=CC(C)COC
barrier: 309 ± 1 kJ/mol
reaction energy: -97 ± 1 kJ/mol

reactant: C=CC=C.COC
product: C=CC(CC)OC
barrier: 370 ± 1 kJ/mol
reaction energy: -104 ± 1 kJ/mol

Exercise:
Which lines further up have "CH-" in them? List them unchanged.

Solution:
product: C/C=C/SC.[NH3+][CH-]CNO

It’s a perfect storm. Cats hide their illnesses very well; it’s often not clear that they’re sick until they’re at death’s door, which is why annual wellness exams are so critical. Through blood tests and other diagnostic workups, a veterinarian can detect problems even a very tuned-in owner might miss. Yet most cats do not like leaving the familiar environment of their home to be handled by a stranger, surrounded by cats and people they’ve never met and will probably never see again. They become so stressed that their owners become overwhelmed with anxiety themselves. So owners skip the veterinary exams. “My cat seems fine. Why put her through it?” And that, of course, ratchets up the risk that a health issue won’t be detected until it’s too late for effective treatment.
That’s one reason Americans spend about twice as much money on veterinary visits for their canine companions as for their feline friends, even though there are more pet cats than pet dogs in the United States. Furthermore, among cat owners, about 44 percent do not take their cat to a veterinarian for a yearly exam, according to a survey published by the American Veterinary Medical Association. Among dog owners, the same survey says, only 19 percent do not take their dog to a veterinarian.
It’s easy to understand why the owner of a cat who hides under the bed at the sight of the carrier, then hisses and scratches while being stuffed into it, would forego regular wellness exams. Here are some tips for making it easier. They were developed by the American Association of Feline Practitioners and the International Society of Feline Medicine and endorsed by the American Animal Hospital Association. They should make veterinary visits much more tolerable.
1|Choose a sturdy, hard-sided carrier that can be opened from both the front and the top, with the top half entirely removable from the bottom. That will avoid having to shove the cat in. A particularly scared cat can remain in a top-off carrier during an exam. The veterinarian can just reach in and do what she has to do.
2|Turn the carrier into a kitty den. Many cat owners use the carrier for vet visits only, so the cat associates it with something traumatic. Instead, turn it into a cozy hangout that your cat can access at any time. Outfit it with a soft blanket or pillow, a favorite toy, and a treat or two. It may take weeks, but your cat will finally explore his or her man cave or she shed.
3| Once your cat has become used to the carrier, gently carry her out to the car in it, secure it with a seatbelt so she doesn’t get jostled, and take a short trip around the block as a way of breaking the connection between the carrier and vet visits.
4| Stay calm. If you show stress, your cat will most certainly pick up on that and feel all the more stressed herself. Do some deep breathing if you have to.
5| Have your cat check out the vet’s office in advance of an exam. The staff can coo over her and adjust her to them. Then, a second visit, with all the poking and prodding, won’t be as alarming.
6| At the time of the appointment, if necessary, stay in the car with your cat (still in her carrier) and ask someone to come out and get you when it’s time for her exam. That way, she won’t have to endure all the strange animals and people in the waiting room.
7| Go with a vet who “gets” your cat. If your pet is feeling stressed and the doctor is not willing to stop the exam to give the cat a treat or pull out a toy for her, it’s probably not the right doctor. Some cats may even need mild sedation, and the doctor should not be unwilling to administer it.
There are many vets in cities that will make home visits exclusively
My vet prescribes gabapentin (capsule sprinkled on food in AM) for appointment 4 or so hours later. Works if she’ll ingest it.
(one week later my dr. prescribed it for me !)
I really liked your suggestion of having your cat with you while you check a veterinarian’s office in advance. My pet cat is one of the most unpredictable animals I have ever seen, as there are days when he would simply do nothing while other days would have him run around the house all the time. If I can find a veterinarian in the area, I’ll make sure we pay some preliminary visits to them so they know what my cat is like.
If possible, take your cat to a Cat Clinic. They are hard to find, but I have the great fortune of living in two towns with a Cat Clinic. It is like walking into a chapel! No dog smells and the vets specialize in cat only care, so they are very familiar with many different presentations of disease in cats only.
Gabapentin is a miracle for vet trips. My two brothers used to love to travel, but after some long travels, they both started hyperventilating. My vet had a nearby compounding pharmacy mail me 100mg of Gabapentin for vet visits. They are in tiny clear gel capsules, and you can use a Greenies pill pocket, or just pill quickly, and provide a turkey or chicken treat afterward. Do this two hours before car travel. The effects last for around 12 hours or less. My kitties get very sweet, roll upside down, and lick my arms in their carrier. The dose should be based on weight.
I also ask my vet to allow me to stay in the car until they have an empty, quiet room ready for the exam to begin. They call me, and I bring the cats in, and it is like clockwork.
Another great thing, is that I use sof-krate carriers for my cats. They come in green, and I leave two in the living room, and they match the decor. These are soft but sturdy carriers, and have openings on the top, the side and the front via zipper.
My cats sit on top of the carrier, sleep inside, and I put soft towels on top and inside with catnip. They love them.
In mixed clinics, many vets are not sensitive to the differences between cats and dogs. I never allow a “drop off” of my cat to any clinic. In Vet medicine, more vets are being trained to take vitals in a cat carrier like mine, with out needing to remove them for the entire exam. Temperature, palpable exam of abdomen, mouth and teeth and physical exam can be done in the carrier, and then taken out to be weighed, and see the cat visually. This really reduces the stress for the cats.
I ask to take the cats to the car immediately following the completion of the exam, where they can be quiet.
I return to pay the bill, and get the receipt and any medications or medical records.
I wish more vets would take care to treat cats differently, and have separate cat and dog check in and exam areas, but this is not the case in most clinics.
You can make the special requests as I do, and most vets are happy to help.
Can I add that pilling can be really easy once you get the hang of it. If you approach from the back of the cat, and surround the cat quietly, you can distract with a treat in front of the cat, and then slowly open the mouth with the head back and direct the pill toward the back of the throat, close the mouth, and pet the chin until the cat swallows the pill, then give the treat immediately.
Best wishes all you wonderful cat lovers!
One last thing for new pet owners. Kibble is the cause of so many cat issues. If you want your cat to live a long life, start your cat or kitten, if possible, out on a wet food diet that is high in protein and low in carbohydrate. Yearly dental cleanings. This diet will prevent diabetes, urinary tract issues, obesity, and other illnesses.
Over the counter canned cat food like NULO, Tiki Cat, Kiwi Kitchen, and Ziwi Peak are a few high quality cat foods that keep your cat healthy for life! Avoid the prescription diets, as they are literally worse than some over the counter diets.
Stay away from kibble. If your kitten never discovers kibble, he or she will never know what they missed!
Cats are carnivores and need a high protein and low carbohydrate diet with as little filler as possible. Limited ingredient foods, like NULO, will provide an excellent choice, and a healthy life for your kitty!
I also suggest staying away from clay litter. It can expand in the stomach of the cat. The World’s greatest Cat Litter is good for the cat’s urinary tract, and is not toxic to the kitty. Always avoid scented litter. Natural litter is best without any chemicals or fragrances!
What is a reatment for alopecia in cats?My cat has it on her abdomen and it is getting more pronounced.